Author: Roger Alford

John Kerry gave an interesting speech at Pepperdine University this week on the intersection of faith and politics. You can read the speech here or watch it here. He raised a number of important questions that are worth sharing. The Washington Post said of the speech that Kerry described "his religious life in greater candor and detail...

We have rarely if ever seen a week like this one at the United Nations. President Chavez condemning Bush as the Devil Incarnate and President Ahmadinejad calling for the return of the Apocalypse. Here is an excerpt from Chavez's speech: The hegemonic pretensions of the American empire are placing at risk the very survival of the human...

Justice Ruth Bader Ginsburg gave an interesting speech at the American Sociological Association last month on comparative experiences of women in the judiciary. The speech provides a useful perspective on how the United States Supreme Court fares compared with peer national and international tribunals on this issue. When President Carter took office in 1977, only one woman (Shirley Hufstedler) sat...

A federal court last week rendered an important Alien Tort Statute decision in the case of Presbyterian Church of Sudan v. Talisman Energy, Inc. The decision is available here. The Southern District of New York granted Talisman's motion for summary judgment. I found the opinion thoughtful, detailed, and well-reasoned. The core allegation was that Talisman conspired...

It was sixty years ago on this day that Winston Churchill delivered his famous "Let Europe Arise" speech in Zurich, Switzerland. His hope was that a "United States of Europe" would return Europe from the Dark Ages. There are numerous ways to judge the success or failure of the European Union. But in terms of Churchill's original...

There is a must read piece on Guantanamo in the New York Times magazine yesterday by Tom Golden. Golden interviewed more than 100 military and intelligence officials, guards, former detainees and others. I came away from the article with the impression that there are continuing struggles between intelligence investigators interrogating the detainees and the commanders who are seeking...

Amnesty International has just released a report concluding that Hezbollah is guilty of war crimes for its indiscriminate attacks on Israeli civilians. The report is available here. Here is an excerpt from the press release: "The scale of Hizbullah's attacks on Israeli cities, towns and villages, the indiscriminate nature of the weapons used, and statements from the leadership confirming...

Pope Benedict XVI's message this week condemning violence and holy war as against the natural order of things was quite interesting. The full text is not yet available in English (here it is in German), but reportedly the Pope quoted from a 14th- and 15th-century Byzantine emperor, Manuel II Paleologus in his speech. "The emperor comes to speak about the...

Nobel. Fields. Pulitzer. Booker. Templeton. The disciplines of physics, chemistry, medicine, peace, literature, economics, mathematics, history, journalism, photography, and religion all have their prize. Law has no such award. Why is there no comparable prize for advancement in the field of law? Is it something about the discipline of law that does not justify such an...

Where were you that morning? I was in Geneva. I was working with Charles Brower and Pieter Bekker on a hearing before the United Nations Compensation Commission. Across the table from us were nine Iraqis arguing that Iraq should not be required to pay compensation for the millions our client spent protecting their employees from Iraqi missiles...

Over at "Pennumbra", UPenn's new law review pocket part, Professors Avi Bell and William Burke-White have an interesting debate available here on the continued relevance of the United Nations. Burke-White argues the UN is indispensable, while Bell argues it is dispensable. Check it out. ...

Bobby Chesney (former guest blogger at Opinio Juris), Steve Vladeck (of Prawfsblawg) and Tung Yin (the Yin Blog) have just launched a new national security law blog titled National Security Advisors. Here is their description of the blog: Few areas of law or policy have been as important as national security during the five-year period following 9/11, and none have...

Request:
One line below contains "CCCOC1(C)CO1,25.1". Quote it in full.

Material:
~~~
Calculated relative energies of isomers, kcal/mol (gas phase, no zero-point energy; best shapes found; machine-learned potential, ±0.4 kcal/mol)

isomer,energy
C=C1C(=C=O)C1C,0.0
C/C=C1\CC1=C=O,0.7
CC1C2=C1C(=O)C2,45.4

isomer,energy
C=C(C(C)=O)C(=O)Cl,0.0
CC(=O)C(=C=O)CCl,3.3
C=C1C(=O)OC1(C)Cl,7.1

isomer,energy
O=C1CCCN1,0.0
CCCN=C=O,10.6
OC1=NCCC1,11.6
OC1=CCCN1,27.1
C=NC1(O)CC1,50.2
O[C@]12C[C@H]1CN2,59.8

isomer,energy
CC1(CO)CCCO1,0.0
C=C(O)COCCC,16.4
C=C(CO)OCCC,17.1
CCCOC1(C)CO1,25.1

isomer,energy
CC(Br)O[Si](O)(O)Br,0.0
O[Si](O)(Br)OCCBr,3.5
C[C@H](Br)[OH+][Si@]([O-])(O)Br,47.9

isomer,energy
CC(=O)C(N)[SiH3],0.0
CC(=N)OC[SiH3],5.0
CC(=N)C(O)[SiH3],6.4
C[C@]1(N)O[C@@H]1[SiH3],20.6
CC(=[NH2+])C(O)[SiH2-],33.7
~~~

Reply:
CCCOC1(C)CO1,25.1